Input:
/*
[1,3] hydrogen shift, calculated (gas phase, electronic energies; closed-shell steps only; machine-learned potential)

reaction energy, barrier in kcal/mol
- C/C=C\OC(=O)C(C)(N)S → C/C=C\OC(=O)C(C)([NH3+])[S-]: 17.8 ± 0.7, 28.5 ± 0.7
- CCC(N)(F)NS → CCC([NH3+])(F)[N-]S: 43.1 ± 0.5, 49.9 ± 0.5
- C=C(S)C(C)(P)CCC → CCCC(C)(P)C(C)=S: -6.9 ± 0.6, 50.8 ± 0.6
- COC(=O)CC(O)=[OH+] → COC(=O)CC(=O)[OH2+]: 21.1 ± 0.3, 52.3 ± 0.3
- COC(=O)CC(O)=[OH+] → C/[O+]=C(\O)C=C(O)O: 2.3 ± 0.3, 52.7 ± 0.3
- CC#CCC(O)=[OH+] → CC#CCC(=O)[OH2+]: 22.4 ± 0.3, 54.5 ± 0.3
- NC(=O)CC(O)=[OH+] → N=C(O)CC(O)=[OH+]: 8.3 ± 0.5, 54.7 ± 0.5
- C=C(N)/C(F)=C/CNN → CC(=N)/C(F)=C/CNN: -3.3 ± 0.6, 66.3 ± 0.6
- CCC1=COCCC1=O → CCC1=COCC=C1O: 15.3 ± 0.4, 67.9 ± 0.4
- CCC(=O)C(C)(C[SiH3])C[SiH3] → C/C=C(\O)C(C)(C[SiH3])C[SiH3]: 10.3 ± 0.7, 72.9 ± 0.7
- CC/C=C(\N)C(=O)C(C)Cl → CCCC(=N)C(=O)C(C)Cl: 3.5 ± 0.7, 75.8 ± 0.7
- CCCC1=NCN1 → CCC=C1NCN1: 9.8 ± 0.5, 78.6 ± 0.5
- O=C1O[C@H]2C[C@@H]1C=N2 → OC1=C2C=NC(C2)O1: 66.9 ± 0.6, 83.5 ± 0.6
- CCOC/N=C(/C)CN → CCOCN/C(C)=C/N: 0.4 ± 0.6, 84.5 ± 0.6
- OC(=[OH+])CCl → O/C([OH2+])=C\Cl: 44.2 ± 0.3, 85.0 ± 0.4

* * *

Loss of methylamine, calculated barrier and reaction energy (electronic energies, gas phase; products apart; closed-shell steps only; from a machine-learned potential)

barrier, reaction energy in kcal/mol
CN[C@H](O)N=C=C1OC[C@@H]1C → CC1COC1=C=NC=O.CN: 38 ± 1, 12 ± 1
C[C@](Cl)(/C=N/F)[C@@H](N)CN → CC(Cl)(C=N)/C=N/F.CN: 79 ± 2, 23 ± 1
CNC1(C(N)=O)CCN1 → CN.NC(=O)C1=NCC1: 58 ± 1, 21 ± 1
CN[C@H](N)[C@@](O)(Br)OC → CN.COC(O)(Br)C=N: 57 ± 1, 18 ± 1
CNC1(C)C=C1N → CC1=CC1=N.CN: 42 ± 1, 16 ± 1
CNN(C)C/C(C)=C/O → C=NC/C(C)=C/O.CN: 71 ± 1, -3 ± 1
*/

To do:
Starting at the line with "CCC1=COCC=C1O: 15.3", write out the rest of the lines above.

Result:
- CCC1=COCCC1=O → CCC1=COCC=C1O: 15.3 ± 0.4, 67.9 ± 0.4
- CCC(=O)C(C)(C[SiH3])C[SiH3] → C/C=C(\O)C(C)(C[SiH3])C[SiH3]: 10.3 ± 0.7, 72.9 ± 0.7
- CC/C=C(\N)C(=O)C(C)Cl → CCCC(=N)C(=O)C(C)Cl: 3.5 ± 0.7, 75.8 ± 0.7
- CCCC1=NCN1 → CCC=C1NCN1: 9.8 ± 0.5, 78.6 ± 0.5
- O=C1O[C@H]2C[C@@H]1C=N2 → OC1=C2C=NC(C2)O1: 66.9 ± 0.6, 83.5 ± 0.6
- CCOC/N=C(/C)CN → CCOCN/C(C)=C/N: 0.4 ± 0.6, 84.5 ± 0.6
- OC(=[OH+])CCl → O/C([OH2+])=C\Cl: 44.2 ± 0.3, 85.0 ± 0.4

* * *

Loss of methylamine, calculated barrier and reaction energy (electronic energies, gas phase; products apart; closed-shell steps only; from a machine-learned potential)

barrier, reaction energy in kcal/mol
CN[C@H](O)N=C=C1OC[C@@H]1C → CC1COC1=C=NC=O.CN: 38 ± 1, 12 ± 1
C[C@](Cl)(/C=N/F)[C@@H](N)CN → CC(Cl)(C=N)/C=N/F.CN: 79 ± 2, 23 ± 1
CNC1(C(N)=O)CCN1 → CN.NC(=O)C1=NCC1: 58 ± 1, 21 ± 1
CN[C@H](N)[C@@](O)(Br)OC → CN.COC(O)(Br)C=N: 57 ± 1, 18 ± 1
CNC1(C)C=C1N → CC1=CC1=N.CN: 42 ± 1, 16 ± 1
CNN(C)C/C(C)=C/O → C=NC/C(C)=C/O.CN: 71 ± 1, -3 ± 1

Friday, May 1, 2015

It's Time

It’s time. Our officers and our ministry teams have spent more than a year identifying needs, discussing priorities, planning, discerning, and, of course praying. What things must we do, what things should we do, and what things would we like to do as we look to the future, our bright future, leading to the celebration of our 150th anniversary in 2017?

Those things we must do are so readily apparent, starting with the roof, where the leaks probably exceed the years since MPC was established back in 1867. Once we replace the roof, we’ll need to replace all of the ceiling tiles throughout the building. That’s where we start. Estimated cost: $200,000.

From there, we move on. We then must replace the air-conditioning units in our Sunday School/Pre-school wing. They are old and very inefficient. Estimated cost: $30,000.

We should replace all the chairs in the Sanctuary. The fabric dates from the Sanctuary renovation 15 years ago, but the chair frames are almost 40 years old. Estimated cost: $20,000. The new plastic chairs we’ve added to the Fellowship Hall have proven popular, so we’d like to replace all the old metal folding chairs as well. Estimated cost: $4,000.

The sound system and electronics in the Sanctuary must be replaced. What we have dates from the days of cassette tapes. Speakers, microphones, wiring, DVD burners, video camera, computer controllers – they all need replacing. Estimated cost: $40,000.

Other needs we’ve identified include building out a vestibule for the office wing, with double doors to keep out the cold winter winds and the blasts of summer’s heat. Automatic door openers for the Narthex entry will make the building so much easier to enter for those who use walkers, wheelchairs, and even for parents pushing strollers. It will bring our building into compliance, as well.

We’ve talked about building a Columbarium – a burial site for ashes. While that is not a “must-have”, it has proven to be a compelling idea, leading to other wonderfully creative ideas, such as a prayer garden and outdoor labyrinth.

We are ready to launch a Capital Campaign to raise the funds we’ll need to do all the projects we’ve identified. Tom Norwood, a consultant with Horizons Stewardship, will advise us and guide us through the process.

And yes, everyone will be invited to participate in the discussion and planning – we’ll be arranging those opportunities later this month and next. We want everyone involved and everyone excited as we plan for our future, building on our strengths.

The next few months promise to be very exciting as together we make our plans to strengthen our foundation and build on all the faithful work of those saints who’ve gone before us. It’s time – for our future!

Grace & Peace,
Pastor Skip